Best Practice

Seven ways my Master’s has improved my teaching

Head of year Dave Stephenson recently completed his Master’s in learning and teaching. In this article, he describes the seven positive effects the experience has had for his teaching practice

In September 2019, I took up a place at the University of Oxford to study for a part-time Master of Science Degree in Learning and Teaching.

I had just completed my second year as a qualified teacher of history and felt that there was still much to learn about my subject and the broader art of teaching.

It was my hope that undertaking the degree would make me a better educator. Now, four months after completing the degree, I have been reflecting on the impact my studies have had on my teaching and the lessons I have learnt. I can distil these reflections down to seven areas.

1, Embedding my research into the curriculum

My degree was partially funded by my school, and it was agreed that it would need to have a tangible benefit to my department’s teaching of history.

In the first year of the course, I chose to focus on the teaching of historical interpretations, writing a 10,000-word assignment which considered the way that differing viewpoints of past events are constructed, their role within the history curriculum, and the way pupils approach them in the classroom.

This informed the focus of my final research project – 20,000 words examining how narrative visual media depicting historical events (particularly films and graphic novels) can be used to improve pupil engagement, their understanding of interpretations, and their ability to think empathetically when studying history.

Historical interpretations are a crucial part of the history curriculum, yet in my first two years of teaching I noticed that many pupils had misconceptions regarding their role and how they should be analysed.

During my research, it became clear that a sound grasp of how interpretations are constructed through a rigorous examination of their provenance can have a broader impact on pupils’ ability to approach information critically, which is crucial in the post-digital age.

I concluded that, in order to effectively understand historical interpretations, a wide variety of resources must be used to encourage pupil engagement and that, once understanding has been achieved, teachers can then begin to encourage an empathetic approach to the study of historical events and people.

My departmental colleagues were kept up-to-date with my research and findings through regular CPD – still on-going – and we are in the process of embedding this into our curriculum design.

2, Research is both useful and enjoyable

Undertaking the Master’s exposed me to a plethora of research into various aspects of teaching, leading me to a deeper understanding of how pupils learn effectively and the teacher’s role in facilitating this. While much of my research was based on the teaching of history, a substantial amount of my reading focused on wider teaching practice.

At first, the amount of literature I was required to read was daunting, but I began to actively enjoy my research, taking pleasure in discovering theories and concepts. It was also fun meeting course mates to share ideas and debate findings during our regular seminars.

As my knowledge and understanding of both teaching and my subject grew, it started to change the way I taught.

For instance, a study by the Stanford History Education Group entitled Students’ civic reasoning online (Breakstone et al, 2019) alerted me to the difficulties that young people face judging the reliability of information freely available on the internet.

The study involved 3,466 American high school students, with more than 90% of the participants receiving no credits (marks) for four out of the six tasks they were given relating to the reliability of online information.

It highlighted the importance of equipping pupils with an understanding of how to safely navigate and analyse information and I have now made this an explicit part of my teaching of history.

Other research served to improve my own understanding of historical concepts. An early conversation with my tutor revealed that I harboured misconceptions about the nature of historical interpretations and their place in the history curriculum. This formed a large part of my initial research.

Following much reading, I concluded that historical interpretations are consciously and socially constructed viewpoints of past events that should be viewed and judged in the context of other interpretations (if you are interested, see Haydn et al, 2015; Cassedy et al, 2011; Lee & Schemilt, 2004).

Improving my own understanding of historical interpretations has meant that I am more able to effectively teach my pupils how to approach them in the classroom.

Furthermore, the use of film and graphic novels in my interventions led me to consider the worth and purpose of using such media in the history classroom. I found a wealth of academic literature related to this and concluded that filmic and graphic novel depictions of past events are, by their very nature, a form of historical interpretation and can be used to improve pupils’ understanding of how claims about the past are made using contextualisation, corroboration and sourcing (Donnelly, 2014; Hoey, 2015).

Narrative visual media can also serve to engage pupils who struggle with traditional literacies and can be used to develop an empathetic response from learners (Schwarz, 2006; Marcus & Stoddard, 2007).


You can hear more from Dave Stephenson in two recent episodes of the SecEd Podcast. The first focuses on how to be an excellent middle leader, and the second looks at effective parental engagement:

3, Pupil voice is crucial

My final assignment was based on a research project where I showed a group of 14 year 9 pupils films and graphic novels depicting the same event (for instance, Steven Spielberg’s Schindler’s List and Art Spiegelman’s Maus) before judging the impact using pupil questionnaires. These questionnaires provided qualitative data that measured the effect these sessions had on my pupils’ engagement, their understanding of historical interpretations, and their ability to think empathetically.

The results were enlightening, with pupils eloquently explaining how their understanding had progressed as a result of my interventions and providing a wealth of material to consider.

A side-effect has been to emphasise to me how important it is to listen to our pupils and actively involve them in discussions not only about what they are learning but why they are learning it. This is something I have discussed with my head of department and plan to build upon in the future.

4, Using data in a meaningful way

Having studied history for my undergraduate degree, my experience of using data in academia was limited. The Master’s required me to gather and analyse a large amount of quantitative and qualitative data and I struggled initially.

However, it eventually became one of the most satisfying aspects of my studies. This has had an unforeseen impact on my teaching practice as I am now seeking practical ways to put these skills to use.

For instance, as part of my role as head of year 10, I am currently undertaking a research project into the behaviour and engagement of pupils in my year group, and the impact that this has on their academic outcomes.

This involves collaborating with colleagues from different departments to produce data which maps out the year group’s behaviour and engagement across different subjects, allowing us to identify issues and propose ways to tackle them.

5, Time management is crucial

In my early years as a teacher, I had fallen into the habit of completing school work at weekends. But with my Master’s this was untenable as weekends were now dedicated to research and writing. This meant that I had to be stricter with myself about completing work at school, which has had a positive impact on my overall practice and my ability to limit the amount of work that I take home with me.

Since completing my studies, I have tried to keep this disciplined approach and have found that I now work weekends less frequently, which has done wonders for my wellbeing and productivity.

6, The value of meeting teachers from different educational settings

Perhaps the greatest joy of undertaking my Master’s was meeting and befriending practitioners from schools very different to my own. My tutor group on the course was made up of other history teachers and, though we all shared a passion for our subject, it became clear that our experiences of being educators were very different due to the nature of the schools in which we taught. Sharing stories about our different schools was eye-opening and made me realise how different teachers’ experiences can be.

7, It is important for teachers to keep learning

When I was first accepted onto the course, I was often asked by friends and colleagues why I was taking a Master’s. Put simply, I believe that it is imperative that teachers continue to learn throughout their careers in order to constantly improve their practice and avoid stagnation.

My research created opportunities for me to discuss my own educational journey with my pupils and I hope that this actively promoted the value of continued study.

I am keen to continue learning and honing my skills as an educator. As a result, I have recently begun my National Professional Qualification in Senior Leadership, despite telling myself last year that I would take some time away from studying!

The truth is that I adore education in all forms and, if I expect my pupils to be learning, then I believe that I should be too. I will hopefully have another 30 years working in education and by pushing myself to undertake new learning challenges I hope that I will always approach my job with excitement, passion and innovation.

  • Dave Stephenson is a teacher of history and head of year 10 at Honley High School in Yorkshire. Read his previous articles for SecEd via

Further information & references

  • Breakstone et al: Students’ civic reasoning online, Stanford History Education Group, November 2019:
  • Cassedy, Flaherty & Fordham: Seeing the historical world: exploring how students perceive the relationship between historical interpretations, Teaching History 142, Historical Association, March 2011:
  • Donnelly: Using feature film in the teaching of History: The practitioner decision-making dynamic, Journal of International Social Studies, 2014:
  • Haydn, Arthur & Hunt: Learning to Teach History in the Secondary School (fourth edition), Routledge, 2015.
  • Hoey: Imagination and Interpretation: An empirical study of graphic novels in the high school social studies classroom, Scholarly Undergraduate Research Journal at Clark (1,4): 2015:
  • Lee & Schemilt: I just wish we could go back in the past and find out what really happened': progression in understanding about historical accounts, Historical Association, December 2004:
  • Marcus & Stoddard: Tinsel Town as teacher: Hollywood film in the high school classroom, The History Teacher (40,3), 2007:
  • Schwarz: Expanding Literacies through Graphic Novels, The English Journal, 2006:

Write out the line further down that has "±0.6 kcal/mol)".

+++
Easiest reactions found, calculated (gas phase, electronic energies; products apart; ±0.6 kcal/mol)

reaction, reaction energy, barrier (kcal/mol)
C#C[C@]1(O)NC[C@@H]1C>>C#CC(=O)C(C)CN  -14  38
C#C[C@]1(O)NC[C@@H]1C>>C=C=C(O)NCC=C  2  47
C#C[C@]1(O)NC[C@@H]1C>>CC1CNC=C=C1O  -5  54
C#C[C@]1(O)NC[C@@H]1C>>C#CC1=NCC1C.O  12  57
C#C[C@]1(O)NC[C@@H]1C>>C=C1O[C@]12NC[C@@H]2C  4  76
C=CCOC(C=C)OC>>C=CCO/C=C\C.C=O  12  49

-----

Easiest reactions found, calculated (gas phase, electronic energies; reactants and products apart; closed-shell steps only; machine-learned potential)

{"reactant": "C=NC(F)CC.C[C@@H]1CS[C@H]1C", "reactions_kj_mol": [{"product": "CC[C@H](F)N1CC[C@@H](C)[C@H](C)S1", "barrier": 265, "reaction_energy": -126, "error": 9}]}

{"reactant": "C=C=C(ONCC)C(C)C", "reactions_kj_mol": [{"product": "C=CC(=O)C(C)C.CC=N", "barrier": 103, "reaction_energy": -208, "error": 3}, {"product": "CCN1OC(C(C)C)=C1C", "barrier": 309, "reaction_energy": -68, "error": 3}]}
+++

Easiest reactions found, calculated (gas phase, electronic energies; products apart; ±0.6 kcal/mol)